Calculated reaction energies (gas phase, electronic energies; reactants and products apart; closed-shell steps only)

Reactions of C#C/C=C\C#N.Cl

| product | reaction energy (kcal/mol) |
|---|---|
| C=C=CC(Cl)C#N | -10.3 ± 0.5 |
| C=C(Cl)/C=C\C#N | -29.7 ± 0.5 |
| C#CC(Cl)C=C=N | 13.8 ± 0.5 |
| N#CCC=C=CCl | -12.9 ± 0.5 |
| C#CCC(Cl)C#N | -9.9 ± 0.5 |
| C#C/C=C\C=N/Cl | 19.9 ± 0.5 |

Reactions of C=[N+](C)[O-].N#C/C=C/Cc1ccccc1

| product | reaction energy (kcal/mol) |
|---|---|
| CN1C[C@H](C#N)[C@@H](Cc2ccccc2)O1 | -30.6 ± 1.1 |

Reactions of CNO[C@H](C(=O)SC)[C@@H](C)Cl

| product | reaction energy (kcal/mol) |
|---|---|
| CN.CSC(=O)C(=O)C(C)Cl | -23.8 ± 0.8 |
| C=N.CSC(=O)[C@@H](O)[C@@H](C)Cl | -19.4 ± 0.8 |
| C=CC(ONC)C(=O)SC.Cl | 21.6 ± 0.8 |
| CNO/C(=C(/O)SC)C(C)Cl | 19.7 ± 0.8 |

Which lines before this have "CCC" in them? List them unchanged.

| N#CCC=C=CCl | -12.9 ± 0.5 |
| C#CCC(Cl)C#N | -9.9 ± 0.5 |


One of the diagnostic criteria for autism is social impairment. This is often evidenced by the child’s inability to pick up on emotional cues or perhaps not understanding that what is being said by another person does not match that person’s facial expression as well as not demonstrating joint attention.

Research reported in the journal of Neuroscience states that not only do children with autism have trouble understanding social cues, but they often have ‘atypical gaze’ often focusing on another person’s mouth or another part of their face in isolation, instead of taking in the entire expression.


Read more: Helping Children with Autism Understand Emotional Cues

You have received the news that your child has autism, is on the spectrum or is 'at risk' for autism.  There are many different treatment options available for your child, but how can you measure if they are having an impact? 


Bernard Rimland and Dr. Stephen Edelson developed the Autism Treatment Evaluation Checklist (ATEC) with the intent to assist parents, physicians and researchers evaluate virtually any treatment for autism - at no charge.  The scores are weighted according to the response and the corresponding subscale.  


Read more: Online Autism Rating Tools

I am Sima Ash, a mother to my beautiful daughter, Sadaf who was diagnosed with autism, a homeopath, CEASE practitioner, certified nutritionist and GAPS Practitioner. Sadaf and I started our CEASE journey after I became certified in early 2010, among the first international CEASE practitioners in the Netherlands.


Read more: I am embarking on this blog journey to make it a rising sun on the horizon and a constant growing...

Dietary Interventions Will Have Relevance for Prevention and possibly for Treatment of Autism

A new study by Rhonda Patrick, PhD and Bruce Ames, PhD of Children’s Hospital Oakland Research Institute (CHORI) demonstrates the impact that Vitamin D may have on social behavior associated with Autism Spectrum Disorder (ASD).  Dr. Patrick and Dr. Ames show that serotonin, oxytocin, and vasopressin, three brain hormones that affect social behavior, are all activated by vitamin D hormone. Autism, which is characterized by abnormal social behavior, has previously been linked to low levels of serotonin in the brain and to low vitamin D levels, but no mechanism has linked the two until now.

Read more:  Causal Link between Vitamin D, Serotonin Synthesis and Autism Discovered

An article appearing in theJournal for Autism and Developmental Disorders. discusses how journing can help mothers of children with autism manage stress.  Associate Professor Rondalyn Whitney and author of the article states  that mothers can get burned out because if there is no one there to help them. They can't get out of the house to participate in any interventions for themselves. She compared the situation to the oxygen mask advisory on airplanes: mothers need to help themselves first before they can help others

Read more: Journal writing can help mothers raising a child with autism manage stress